Janina Esins
Alumni of the Group Recognition and Categorization
Main Focus
Research Group:
Supervisors: and
Prosopagnosia or face blindness is a developmental or acquired disorder which destroys the ability to process faces holistically. There is limited understanding of both holistic face processing in general and of the disorder, particularly in its developmental form.
We want to get a deeper insight and understanding of face perception and processing in general as well as its impairment, prosopagnosia. In this study, we cerate an extended test battery to examine face recogntion impairments, the role of the featural and configural face dimensions, dynamic information of faces, etc. These results will then be used to gain a broader understanding of developmental prosopagnosia by examining the impairment of recognition and processing of faces.
Face processing in congenital Prosopagnosia
Unrelated to the piece above, a data listing:
/*
Lowest calculated barriers found (electronic energies, gas phase; reactants and products apart; closed-shell steps only; machine-learned potential)

CSC(=O)C(=O)O
1. CS[C]O.O=C=O; Ea = 151 ± 2 kJ/mol   ΔE 159 ± 2 kJ/mol
2. COC(=S)C(=O)O; Ea = 285 ± 2 kJ/mol   ΔE 73 ± 2 kJ/mol

* * *

Cc1ccc(C(=C=O)CCO)cc1
1. Cc1ccc(C2CCOC2=O)cc1; Ea = 197 ± 2 kJ/mol   ΔE -127 ± 2 kJ/mol
2. CC1=CCC2(C=C1)OCCC2=C=O; Ea = 295 ± 2 kJ/mol   ΔE 104 ± 2 kJ/mol

* * *

C=CC(C)(COC)C(=C)N
1. C#C.COC/C(C)=C(\C)N; Ea = 277 ± 3 kJ/mol   ΔE 154 ± 3 kJ/mol
2. [CH-]=C([NH3+])C(C)(C=C)COC; Ea = 323 ± 3 kJ/mol   ΔE 298 ± 3 kJ/mol
3. C=C(N)[C@]1(C)COC[C@@H]1C; Ea = 392 ± 3 kJ/mol   ΔE -84 ± 3 kJ/mol

* * *

C=C(O)/N=C\Cl.O=C1NON1Br
1. OC1=N[C@H](Cl)[C@@]2(NON2Br)OC1; Ea = 152 ± 4 kJ/mol   ΔE -83 ± 4 kJ/mol

* * *

C=C(C)CC=C=O.N
1. C=C(C)C/C=C(\N)O; Ea = 107 ± 2 kJ/mol   ΔE -66 ± 2 kJ/mol
2. C=C(C)CCC(N)=O; Ea = 177 ± 2 kJ/mol   ΔE -159 ± 2 kJ/mol

* * *

C/N=C\C(=O)O.ClC1=CCS[C]1
1. O=C(O)/C=N\CC1SCC=C1Cl; Ea = 50 ± 4 kJ/mol   ΔE -254 ± 4 kJ/mol
2. C/N=C\C(=O)OC1=C(Cl)CCS1; Ea = 130 ± 4 kJ/mol   ΔE -188 ± 4 kJ/mol

* * *

COC/C(Cl)=C\Br
1. C=C(Cl)CBr.C=O; Ea = 210 ± 2 kJ/mol   ΔE 28 ± 2 kJ/mol
2. COC=C=CBr.Cl; Ea = 324 ± 2 kJ/mol   ΔE 109 ± 2 kJ/mol
3. COCC#CBr.Cl; Ea = 339 ± 2 kJ/mol   ΔE 152 ± 2 kJ/mol
4. ClC1(CBr)COC1; Ea = 431 ± 2 kJ/mol   ΔE -14 ± 2 kJ/mol

* * *

CC(=C=O)C(C)(C)C
1. CC1(C)CC1(C)C=O; Ea = 254 ± 8 kJ/mol   ΔE 16 ± 1 kJ/mol
2. C=C(C)C.CC#CO; Ea = 288 ± 1 kJ/mol   ΔE 219 ± 1 kJ/mol
3. C=C(C=O)C(C)(C)C; Ea = 297 ± 1 kJ/mol   ΔE -9 ± 1 kJ/mol
4. CC(C)(C)C1CC1=O; Ea = 305 ± 1 kJ/mol   ΔE 79 ± 1 kJ/mol
5. CC(=O)C(C)=C(C)C; Ea = 327 ± 1 kJ/mol   ΔE -23 ± 1 kJ/mol
6. CC1=C(O)CC1(C)C; Ea = 347 ± 2 kJ/mol   ΔE 36 ± 1 kJ/mol
7. C=C(C)C.CC=C=O; Ea = 353 ± 1 kJ/mol   ΔE 98 ± 1 kJ/mol
8. CC(C)(C)C1=C(O)C1; Ea = 398 ± 2 kJ/mol   ΔE 163 ± 1 kJ/mol
9. COC#CC(C)(C)C; Ea = 445 ± 1 kJ/mol   ΔE 168 ± 1 kJ/mol

* * *

CC/C(Br)=C(/C)NC
1. Br.CC=C=C(C)NC; Ea = 271 ± 2 kJ/mol   ΔE 127 ± 3 kJ/mol
2. C.C=C(Br)/C(C)=N/C; Ea = 283 ± 2 kJ/mol   ΔE 72 ± 2 kJ/mol

* * *

COCCC(=C=O)CN
1. NCC1(C=O)CCOC1; Ea = 222 ± 3 kJ/mol   ΔE -80 ± 3 kJ/mol
2. COCCC1CNC1=O; Ea = 271 ± 3 kJ/mol   ΔE -76 ± 3 kJ/mol
3. COCCC1=C(O)NC1; Ea = 276 ± 3 kJ/mol   ΔE 56 ± 3 kJ/mol
4. C=CC(=C=O)CN.CO; Ea = 292 ± 3 kJ/mol   ΔE 56 ± 3 kJ/mol

* * *

C=CO.CC#CCC=C=O
1. CC#CCCC(=O)CC=O; Ea = 100 ± 2 kJ/mol   ΔE -158 ± 2 kJ/mol
2. CC#C/C=C/C(=O)CCO; Ea = 144 ± 9 kJ/mol   ΔE -139 ± 2 kJ/mol

* * *

CC(F)=C=O.P
1. CC(F)(P)C=O; Ea = 121 ± 2 kJ/mol   ΔE -155 ± 2 kJ/mol
*/
Back to the piece.
Recognizing faces is arguably the most important method to identify fellow humans. Prosopagnosia disturbs this ability and therefore severely impairs social interactions. In my projects I focus on the congenital (i.e. inborn) form of prosopagnosia. The manifestations of prosopagnosia are very diverse in terms of severity and affected abilities, such that even face-unrelated impairments (e.g. object recognition deficits) can occur [1].
My goal was to develop a collection of psychophysical tests to assess different aspects of face and object recognition in prosopagnosics and to compare their performance to healthy controls in order to identify and quantify their impairments.
I created 16 psychophysical tests to investigate a large variety of aspects in face and object processing, e.g. recognition of facial expressions, familiar persons, facial motion, objects, navigation, etc [Fig. 1]. We tested a total of 27 prosopagnosics and age-, gender- and education-matched controls. Such a large sample size allowed us to gain new insights about the different manifestations of prosopagnosia.
Fig.1: Examples of stimuli of the different tests. From left to right, first row: Famous face test, Composite face test, Famous choice test. Second row: Sensitivity to features test and Navigation test.
Ten of the sixteen tests revealed significant performance differences between prosopagnosics and controls. For example prosopagnosic exhibited worse identification rate of familiar faces, worse recognition of gender of unfamiliar faces but performed well in navigation tasks and object recognition tasks, etc. Our results show, for example, that prosopagnosics, in comparison to controls, are impaired in processing the spatial distances between the facial features (configuration) [2], [Fig. 2] while they are only slightly impaired in processing the shape of facial features. Another finding is that, in contrast to controls, prosopagnosics do not show any advantage from learning dynamic faces, compared to learning static faces [Fig.3]. This finding is in accordance with a study finding that the pSTS (a brain region known for processing facial and body motion) has a reduced connectivity to the other core regions for face processing in congenital prosopagnosics compared to controls [3].
The large range of individual and general performances of the prosopagnosics across all tests shows that prosopagnosia is even more diverse than expected. In sum, this project shed further light on the impairments caused by congenital prosopagnosia for a better understanding of this condition. It also allows for a better understanding of face processing in general.
[1] Kress T, and Daum I (2003) Developmental prosopagnosia: a review. Behavioural neurology, 14(3-4), 109-121.
The article is interrupted here by calculated results:
Calculated reactions (electronic energies, gas phase; relative to separate molecules; closed-shell steps only; machine-learned potential)

**OC1CCNCO1**
  O=CCCNCO   activation energy 201 ± 2 kJ/mol
  C=NCCC(O)O   activation energy 229 ± 2 kJ/mol
  C1=COCNC1.O   activation energy 277 ± 2 kJ/mol  (loss of water)
  O/C=C/CNCO   activation energy 328 ± 2 kJ/mol
  CCNCOC=O   activation energy 351 ± 2 kJ/mol

**C=COC.CC(=O)OC(C)=C=O**
  CO[C@H]1C[C@](C)(OC(C)=O)C1=O   activation energy 144 ± 9 kJ/mol  ([2+2] cycloaddition)
  C=C(OC)C(C)(C=O)OC(C)=O   activation energy 214 ± 2 kJ/mol  (addition)

**C/C=C/C(=O)CCS**
  C/C=C/C1(O)CCS1   activation energy 177 ± 2 kJ/mol
  C=C(O)/C=C/C.C=S   activation energy 177 ± 2 kJ/mol
  CC1CC(=O)CCS1   activation energy 217 ± 2 kJ/mol
  CCC1SCCC1=O   activation energy 284 ± 2 kJ/mol
  C/C=C/C(O)=C\CS   activation energy 285 ± 2 kJ/mol  ([1,3] hydrogen shift)
  CC=C=C(O)CCS   activation energy 306 ± 2 kJ/mol  ([1,3] hydrogen shift)

**COCC(C)OCCN**
  C=CCOC.NCCO   activation energy 298 ± 3 kJ/mol
  C/C=C\OC.NCCO   activation energy 313 ± 3 kJ/mol
  CCCOC.NCC=O   activation energy 387 ± 9 kJ/mol
  C[C@H](N)CO[C@H](C)CO   activation energy 427 ± 9 kJ/mol
  C=N.COCC(C)OC   activation energy 455 ± 3 kJ/mol

**CS.O=C=CC[N+](=O)[O-]**
  CS/C(O)=C/C[N+](=O)[O-]   activation energy 116 ± 3 kJ/mol  (addition)
  CSC(=O)CC[N+](=O)[O-]   activation energy 137 ± 3 kJ/mol  (addition)
  C[S-].O=C=CC[N+](=O)O   activation energy 170 ± 9 kJ/mol  (hydrogen transfer between molecules)
  C[SH]=O.O=C=CCN=O   activation energy 228 ± 3 kJ/mol  (substitution at oxygen)
  O=C(CS)CC[N+](=O)[O-]   activation energy 251 ± 3 kJ/mol  (addition)

**CC(=C=O)[N+](=O)[O-].CO**
  COC(=O)/C(C)=[N+](/[O-])O   activation energy 4 ± 3 kJ/mol  (addition)
(end of the data)
[2] Esins J, Schultz J, Wallraven, C, Bülthoff I, (2014). Do congenital prosopagnosia and the other-race effect affect the same face recognition mechanisms? Frontiers in Human Neuroscience, 8, 114.
[3] Avidan G, Tanzer M, Hadj-Bouziane F, Liu N, Ungerleider LG, Behrmann M (2013) Selective dissociation between core and extended regions of the face processing network in congenital prosopagnosia, Cerebral cortex, 24(6), 1565-1578.
Fig.2: Sensitivity of prosopagnosic participants (red) and controls (blue) to featural and configural information of a face. Participants had to rate the similarity (on a Likert-scale from 1 to 7) of two faces either differing only in features or only in configuration. Sensitivity was calculated based on the given ratings. For features the difference between groups was marginally significant (p = .051), for configuration it was significant (p = .001) and there was no significant interaction.
Fig.3: Performance of prosopagnosic participants (red) and controls (blue) for recognizing faces. Faces were both learned and tested either statically or dynamically. While matched controls showed a significantly better performance for dynamic faces than static faces, prosopagnosics did not. Also the interaction of participant group and motion information was significant (p = .03).
Curriculum Vitae
currently | PhD student at the Max Planck Institute for Biological Cybernetics, Germany |
2003 - 2009 | Studies of Biomathematics at the Universität Greifswald, Germany; Grade: German Diplom (equivalent to a Master's degree) |
2006 | Study abroad at the Massey University, Palmerston North, New Zealand |
/*
[1,3] hydrogen shift, calculated reaction energy (electronic energies, gas phase; closed-shell steps only; ±0.02 eV)

(reaction energy; eV)
C/N=N/C(C)(O)N=N | C=NNC(C)(O)N=N | -0.03
CCSNC(=O)ON | CCS/N=C(/O)ON | +0.87
CC1CNC(=O)C(F)=N1 | CC1CN=C(O)C(F)=N1 | +0.44
C/C=C/C(=O)CCS | CC=C=C(O)CCS | +1.20
O=C(O)C(=O)C(F)F | O=C(O)C(O)=C(F)F | +0.37
BNC(C)=C=NC | BN=C(C)/C=N/C | -0.43
CC(=O)C(=C=O)CC(F)(F)F | C=C(O)C(=C=O)CC(F)(F)F | +0.78
C=CCC(=O)C(=O)c1ccco1 | C=C/C=C(\O)C(=O)c1ccco1 | -0.10
C=CC(=O)C(=O)S | C=CC(=O)C(O)=S | +0.05
O=C=CCCCl | O=C/C=C/CCl | -0.05
*/
-- end --
2002 - 2003 | Freiwilliges Ökologisches Jahr (voluntary year of ecological service) at the Institute of Microbiology, Universität Greifswald, Germany |
1993 - 2002 | Gerhardt-Hauptmann-Gymnasium Wismar, Germany; Abitur (University entrance qualification) |
02/2009 - 07/2009 and 06/2007 - 08/2007 |
Research assistant / assistant professor at the Institute of Mathematics and Computer Science, Greifswald, Germany. |
08/2009 - 12/2009 | Language studies in Peru |